It this part I am going to dive into a short and crude UX design phase for the Activity Journal application.
This article is Part 2 in a 3-Part Series.
- Part 1 -Activity journal - a mobile application idea and a personal project kickoff
- Part 2 -Activity journal - designing UX
- Part 3 -Activity journal - progress update
Table of contents
- Purpose of this phase
- Constraints and assumptions
- Navigation flow
- Timeline
- Add activity flow
- Activity detail and edit
- Navigation
- Categories
- Remaining screens: Backup, Sync, About
- What’s next?
- Footnotes
Purpose of this phase
My dear reader shall be reminded: this is a training application. This application may be never released. I am working on it solely in order to train some skills and explore some technologies as I already explained in the first part of this series.
The purpose of this part is to explore some ideas about the application’s user interface and create some initial notion of the product I am going to build. This design phase is not supposed to be thorough and the resulting design won’t be final. I am going to practice iterative development1 and TDD and decisions will be made as the development progresses.
However, it’s good to have some starting point, some vision which would allow me to asses the size of the project and would help me to start development.
Constraints and assumptions
As this is not a regular project, but a training project and I am a single person with a limited amount of time, I am going to simplify things as much as I can. We can say, that we are going to design some kind of MVP2, which I can further improve in the future.
So I am going to:
- focus mainly on “basic features” of the application as listed in the previous article
- use the Material design as a design framework and build UI preferably from the material design components,
- attempt to avoid complex custom views that would require a vast amount of effort to create,
- use a pen and paper for hand-drawn diagrams and wireframes, so excuse my drawing3 and handwriting.
I recommend the dear reader to glance over features in the first article before we continue.
Navigation flow
This is just a simple draft of a navigation graph that crudely captures screens and navigation paths between them. This may even change before we reach the end of this article.
A user starts on the Timeline where undergoing and past activities are displayed. They can easily add new activity or display detail of existing one. They can also show some kind of navigation where they can access the rest of the application. You may notice that I automatically added a “settings” screen but later realized, that since backup and settings (both candidates for presence on the settings screen) might have dedicated screens for themselves, there won’t be anything left for the settings screen.
The timeline is the most important screen in the application and the user will spend most of his time there. It’s also the hardest screen to design because there are so many options. I suppose that the task of designing this screen might occupy a whole UX team in some company for a long time.
Let’s summarize the requirements:
- It displays activities ordered by the time.
- Activities might be undergoing (happening right now) or in the past.
- Every activity has title and category (represented by a colourised icon), the time when it was started, and a duration.
- If an activity has a note or a mood (an emoticon) attached, the user should be also able to see them.
- The user can start add a new activity and display/edit an activity interactions from this screen.
- The user also needs an access to the menu.
- The user should be able to easily navigate a long period of time.
- We want to be able to track multiple activities in parallel.
The last one is an important requirement. It complicates our situation and limits our design options. Is this requirement really needed? And do we need an unlimited number of parallel activities or would it be valid to limit the amount somehow?
There are possible use cases for 2 parallel activities:
- travelling (driving/reading) and some other (in such situation meaningful) activity. E.g. commute on public transport and reading or listening to a podcast).
- Sport (e.g. running) and listening to a podcast or an audiobook
And what about 3 parallel activities? Honestly, I wasn’t able to come out with a possible use case. Therefore it seems we can limit the maximum number of parallel activities to 2.
So how should be the timeline presented? And how parallel activities should be presented? Those are some of the options I was considering:
Option 1: Literally display a horizontal timeline and visually attach activities to it using lines. One point on a timeline may lead to several boxes representing several parallel activities. It’s hard to imagine, how it actually should look. I attempted to sketch a few variants but nothing looked right.
Option 2: Show a calendar-like schedule, imagine Google calendar switched to the “day” view. That means that a particular amount of time is represented by a fixed space on the display. Activities that are parallel are displayed next to each other horizontally and occupy less width than activities that are not overlapping with any other. That would mean a lot of white space. There might be some clever way how to collapse free time and keep clarity.
Option 3: Use cards from material design and display them one after each other. There might be subheaders which would help the user to orient in time. Since we know, that it’s possible to limit the maximal amount of parallel activities to 2, we might be able to fit two cards next to each other in order to indicate their parallel run. I sketched the idea but I didn’t like how it looked when the activities were overlapping partially.
I spent some time thinking this one through and then I remembered: I am trying to find a simple MVP-like solution, which can be built with basic components. That’s why I chose the option 3 and decided to abandon the idea, that the timeline somehow reflect the fact that some activities overlap. So: activities will be represented by full-width cards. The activities, which are in progress, will be always at the beginning.

Add activity flow
I decided to use simple wizard-like flow with a horizontal stepper. The user can return back and change values for each step.

(calculated results from elsewhere)
+++
Computed reactions, easiest found (electronic energies, gas phase; reactants and products apart; closed-shell steps only; machine-learned potential, ±3 kJ/mol)

CC(=O)P(C)O.O=C1[C@@H]2S[C@H]12

| product | barrier (kJ/mol) | reaction energy (kJ/mol) |
|---|---|---|
| CC(=O)P(C)(=O)C(=O)C1CS1 | 109 | -256 |
| C=C(O[C@]1(O)[C@H]2S[C@H]21)P(C)O | 145 | -4 |
| CP(O)[C@](C)(O)OC1=C2S[C@H]12 | 164 | +104 |

C#CC(C)ON(C)C(N)=O

| product | barrier (kJ/mol) | reaction energy (kJ/mol) |
|---|---|---|
| C#CC(C)ON(C)C(=N)O | 219 | +81 |
| C#CC(C)=O.C/N=C(/N)O | 220 | -50 |
| C#CC(C)O.C=NC(N)=O | 262 | -57 |
| C#CC=C.CN(O)C(N)=O | 287 | +67 |
| CC1C=CNC(=O)N(C)O1 | 342 | -125 |
+++

Activity detail and edit
The big question in this part was if the detail screen should also act as an edit screen. In the end, I decided to separate those two. There will be a detail screen with an edit action and a specialized edit screen. I sketched two slightly different variants of the detail screen and I am not fully decided which one I prefer (I might end up with another variant that combines those two) so I have included both of them.

Navigation can be as simple as standard Navigation Drawer. I decided to join backup & sync to a single item. You may remember that they were separated in the navigation flow. This is one of those details which are easy to change
The user can manage (create, update, delete) categories. There is a simple list of categories accessible from the navigation drawer. Tap on a row displays screen with an editable detail for the category. The category edit screen is almost identical to the add category screen. The add category screen can be also accessed from the first screen of the add activity flow.
Selection of colour and icon is done through simple modal dialogues. There will be a fixed palette of colours and a fixed set of icons.

Remaining screens: Backup, Sync, About
I skipped those screens for the time being. I may draw some wireframes once I get to implementing them. But from my current perspective, those screens are marginal.
What’s next?
I am going to create a repository with a skeleton for the project and write the first test. In the next article, I want to cover used technologies, the project’s structure and some other starting stuff.
There are even iterative UX development methods out there. ↩
Minimum Viable Product. You all know them. ↩
I am not a skilled drawer at all. However, it’s still the most accessible method for me. There is a plenty of nice design tools out there, but I don’t have any nice wireframing tool of choice at the moment, and I don’t want to get lost in a “tool evaluation paralysis”. And also, it is fun to do, at least once you stop thinking about how terrible your drawing is. You should try it and you may also want to read this great article about paper wireframing. ↩
This article is Part 2 in a 3-Part Series.
- Part 1 -Activity journal - a mobile application idea and a personal project kickoff
- Part 2 -Activity journal - designing UX
- Part 3 -Activity journal - progress update